"What's it like for you, Ash?" the brunette asked her boyfriend quietly.

"What's what like for me, Mare?" Ash Redfern kissed her forehead gently, pulling the blankets up around her shoulders so she wouldn't feel cold.

"The…well," Mary-Lynette thought about how to put it, her hand tracing patterns on Ash's bare torso. "Whenever…I'm near you, I…"

She struggled with the words; they all sounded wrong inside her head. This feeling was so strange to her, even now.

"There's…the electricity, of course, that I feel. But, also…this, like…thick, pink haze around me. Pressing in, warm, and…"

She shook her head, sighing in defeat. "I'm making no sense."

"No," Ash shook his head, a thoughtful expression on his face. "I know exactly what you mean."

His arms held her close in the darkness and Mary-Lynette looked up at his face, waiting for him to explain.

"Is it…like a thick pink, sort of…fog?" Ash enquired.

"Uhm, yeah, kinda." Mary-Lynette nodded.

"But," he smiled, kissing her gently. "I can see through it. I see you."

[a data listing, not part of this piece]
Calculated reaction energies (electronic energies, gas phase; reactants and products apart; from a machine-learned potential)

O=CC(=O)C=O.OCC(S)CO

| product | reaction energy (kcal/mol) |
|---|---|
| O=CC(O)(C=O)OCC(S)CO | -16.6 ± 0.8 |


CC1=NOC1Br.CN(N)C=C=S

| product | reaction energy (kcal/mol) |
|---|---|
| CC1=[N+](/C([S-])=C\N(C)N)OC1Br | -0.6 ± 2.2 |
| CN(C=C=S)N[C@]1(C)NO[C@H]1Br | -14.8 ± 0.8 |


CO/C(C)=N/N.NC1=CNS1

| product | reaction energy (kcal/mol) |
|---|---|
| CO[C@](C)(NN)[C@@H]1NSC1=N | -15.7 ± 0.8 |


C[C@H]1[C@H]2CS[C@@H]12

| product | reaction energy (kcal/mol) |
|---|---|
| C=CC(C)C=S | -8.1 ± 0.4 |


C=CC(C)/C=N/CO

| product | reaction energy (kcal/mol) |
|---|---|
| C=CC(C)C=N.C=O | 18.1 ± 0.6 |
| C[C@H]1C(/N=C\O)[C@@H]1C | -3.9 ± 0.6 |
| C[C@H]1C(/N=C/O)[C@@H]1C | -6.9 ± 0.6 |
| C=C/C(C)=C/NCO | -4.9 ± 0.6 |
| C=C/C(C)=C\NCO | -4.0 ± 0.6 |


O=C1BPC=NC1=O

| product | reaction energy (kcal/mol) |
|---|---|
| O=C1[BH2-]PC#[N+]C1=O | 15.2 ± 0.6 |
| O=C1BP=CN=C1O | 0.1 ± 0.6 |
| O=C1BPC=N1.[C-]#[O+] | -1.8 ± 0.6 |


C=CC(Cl)(CC)OCN

| product | reaction energy (kcal/mol) |
|---|---|
| CC/C(=C\CCl)OCN | -1.4 ± 0.6 |
| C=C=C(CC)OCN.Cl | 30.0 ± 0.6 |
| CC[C@]1(Cl)OCN[C@@H]1C | -16.4 ± 0.7 |
| CC[C@]1(Cl)OCN[C@H]1C | -17.2 ± 0.7 |
| C=C=C(Cl)CC.NCO | 32.0 ± 0.6 |


CC(=O)C/C(C)=[O+]\[B-](F)(F)F

| product | reaction energy (kcal/mol) |
|---|---|
| CC(=O)CC(C)(F)OB(F)F | 10.6 ± 0.8 |
| CC(=O)/C=C(\C)OB(F)F.F | 28.1 ± 0.8 |

"Me, too. It's like…you're the only real thing I can see anymore."


"That's kind of freaky," Mary-Lynette remarked dryly. Ash chuckled, tickling her under her arms gently. They were silent for a bit, then Ash spoke again, his voice hesitant and wary.


"Mm?" she smiled, closing her eyes.

The piece is interrupted here by numbers from a calculation:
Computed reactions and barriers (gas phase, electronic energies; reactants and products apart; machine-learned potential)

reactant: N=C[C@@H]1C[C@@:1]1([SH:2])[Cl:3]
product: N=CC1C[C:1]1=[S:2].[ClH:3]
bonds: broken C1-Cl3, S2-H4; formed Cl3-H4
barrier: 54 ± 1 kcal/mol
reaction energy: 21 ± 1 kcal/mol

reactant: N=C[C@@H:1]1C[C@:2]1(Cl)[SH:3]
product: N=C[CH2:1]C[C:2](Cl)=[S:3]
bonds: broken C1-C2, S3-H4; formed C1-H4
barrier: 61 ± 1 kcal/mol
reaction energy: -15 ± 1 kcal/mol

reactant: N=C[C@@H]1[CH2:1][C@:2]1(Cl)[SH:3]
product: N=CC([CH3:1])[C:2](Cl)=[S:3]
bonds: broken C1-C2, S3-H4; formed C1-H4
barrier: 61 ± 2 kcal/mol
reaction energy: -14 ± 1 kcal/mol

---

reactant: C1=C2[N:2]([F:1])S[S:3][P:4]12.C[N:5](S)[CH2:6][OH:7]
product: C[N:5](S)[P:4]1=CC=1[N:2]=S=[S:3].[CH2:6]=[O:7].[FH:1]
bonds: broken F1-N2, S3-P4, N5-C6, O7-H8; formed F1-H8, P4-N5
barrier: -4 ± 1 kcal/mol
reaction energy: -27 ± 1 kcal/mol

reactant: CN(S)C[OH:3].FN1SSP2[CH:1]=[C:2]12
product: CN(S)C[O:3][C:2]12N(F)SSP1[CH2:1]2
bonds: broken O3-H4; formed C1-H4, C2-O3
barrier: 37 ± 1 kcal/mol
reaction energy: -40 ± 1 kcal/mol

-----

Calculated reaction energies (gas phase, no zero-point energy; products apart; ±3 kJ/mol)

Reactions of NC1(Cl)CCCC=C1C=O
→ Cl.N=C1CCCC=C1C=O: ΔE = +70 kJ/mol  (loss of hydrogen chloride)
→ O=C[C@]12CCCC[C@@]1(Cl)N2: ΔE = +81 kJ/mol

---

Reactions of C=C(C)C(Cl)=C=COC
→ CO/C=C1\CC(C)=C1Cl: ΔE = -30 kJ/mol  (ring closure (ring of 4))
→ C#CC(Cl)C(=C)C.C=O: ΔE = +78 kJ/mol  (loss of formaldehyde)
→ C=C(C)/C(Cl)=C(/C)C=O: ΔE = -144 kJ/mol  ([1,3] shift of a group)
→ C#C/C(Cl)=C(/C)COC: ΔE = +21 kJ/mol  ([1,5] shift of a group)
→ COC#CC(Cl)=C(C)C: ΔE = +32 kJ/mol  ([1,5] hydrogen shift)
→ C=C=C.COCC#CCl: ΔE = +222 kJ/mol

"Will you kiss me?"

Surprised, she leaned up to look at him, her hair tumbling down her back messily, raising an eyebrow in amusement. "You're asking?"

He let a small smile touch his lips as he held her face in his hands gently. "I just want to try something."

Ash sat up, pulling her gently to sit beside him too. "Now," he said quietly. "I want you to come forward slowly and kiss me. Take your time, Mare, that's essential."

"You're nuts," his girlfriend muttered, but she lined herself up against him nonetheless, ready.

Slowly, she leaned forward so their noses touched slightly…closer…slowly…and all the while the fog around her head pressed in, thicker, warmer than it had ever done before…Mary-Lynette almost felt faint from the feel of it… All she could see was Ash, but then she couldn't see Ash. How strange.

Their lips touched and Mary-Lynette couldn't control the gasp that escaped her lips at the almost violent sparks that erupted from that small touch. She actually leapt back, staring at a rather smug looking Ash, her eyes wide. Wow.

"Ash," she breathed, shaking her head. "Your experiments are genius."

Smirking, he pulled her back down to lie beside him, kissing her on the mouth, hard.

"I know," he winked.
